It’s Unfair to Compare the Trump Presidency to the Late Roman Republic

The recent announcement by President Donald Trump (may Jupiter bless and keep him) that he will declare a national emergency in order to seize the funding he needs to build a wall along the U.S.-Mexican border has a lot of people comparing his actions to those of Julius Caesar during the final years of the Roman republic. I am here, as a historian, to point out that this is an inaccurate and unfair comparison.
Pasted in at this point: simulation data
<<<
Calculated reaction path (electronic energies, gas phase; from a machine-learned potential, ±0.6 kcal/mol)

C[C@@]12BN[C@]1(C)[C@@H]2S → C[C@H]1BN[C@]1(C)C=S

Reactant (Å):
C 2.02 0.07 -0.12
C 0.56 0.05 -0.49
B -0.27 -0.75 -1.59
N -1.28 -1.05 -0.65
C -0.61 -0.32 0.42
C -0.58 -0.85 1.81
C -0.37 1.12 0.07
S -1.53 2.07 -0.90
H 2.59 0.67 -0.82
H 2.44 -0.94 -0.14
H 2.18 0.47 0.88
H -0.18 -1.02 -2.74
H -2.28 -1.18 -0.71
H -0.28 -1.90 1.81
H 0.13 -0.30 2.42
H -1.56 -0.78 2.28
H 0.07 1.69 0.88
H -0.63 2.68 -1.69

Transition state (Å), 50.9 kcal/mol above it:
C 0.90 1.70 -0.20
C 0.77 0.22 0.02
B 0.87 -0.65 1.36
N -0.27 -1.42 1.13
C -0.62 -0.63 -0.02
C -1.92 0.11 -0.01
C 0.20 -0.74 -1.20
S 1.45 -1.99 -1.52
H 0.80 2.26 0.74
H 0.14 2.07 -0.89
H 1.87 1.94 -0.62
H 1.64 -0.62 2.26
H -0.55 -2.38 1.27
H -2.74 -0.60 -0.13
H -1.98 0.83 -0.82
H -2.06 0.62 0.94
H -0.13 -0.12 -2.03
H 1.69 -0.69 -0.43

Product (Å), at -14.1 kcal/mol:
C 0.54 1.92 0.33
C 0.92 0.46 0.15
B 1.12 -0.53 1.38
N 0.13 -1.39 0.92
C -0.21 -0.58 -0.25
C -1.63 -0.05 -0.24
C 0.07 -1.22 -1.57
S 0.44 -2.77 -1.82
H -0.25 2.04 1.07
H 0.20 2.38 -0.59
H 1.40 2.48 0.69
H 1.81 -0.61 2.35
H -0.24 -2.30 1.11
H -2.34 -0.87 -0.34
H -1.80 0.65 -1.06
H -1.83 0.46 0.70
H -0.01 -0.54 -2.42
H 1.75 0.38 -0.57

Bond lengths, start to saddle to product (Å; atoms in order): C2–C7 1.53, 1.65, 2.55; S8–H18 1.34, 1.72, 3.64; C2–H18 3.12, 1.37, 1.09


C=N/C(F)=N\COC → C/N=C(F)\N=C/OC ([1,5] hydrogen shift)

Reactant (Å):
C 0.93 1.74 -0.84
N 1.76 0.78 -0.94
C 1.34 -0.41 -1.53
F 1.88 -0.54 -2.73
N 0.65 -1.34 -1.06
C 0.09 -1.15 0.25
O -1.02 -0.28 0.15
C -1.70 -0.19 1.39
H -0.09 1.69 -1.21
H 1.26 2.65 -0.35
H 0.83 -0.72 0.94
H -0.24 -2.12 0.63
H -1.06 0.21 2.17
H -2.55 0.47 1.24
H -2.07 -1.18 1.70

Transition state (Å), 24.0 kcal/mol above it:
C 1.14 1.19 -0.01
N 1.77 0.75 -1.10
C 1.38 -0.37 -1.65
F 1.90 -0.65 -2.83
N 0.76 -1.35 -1.04
C 0.01 -1.01 0.03
O -1.18 -0.35 -0.24
C -1.91 -0.07 0.94
H 0.10 1.52 -0.10
H 1.74 1.74 0.70
H 0.72 -0.04 0.60
H -0.11 -1.78 0.79
H -1.36 0.62 1.58
H -2.85 0.38 0.63
H -2.12 -0.99 1.50

Product (Å), at -12.4 kcal/mol:
C 1.56 1.46 0.20
N 1.65 0.96 -1.16
C 1.34 -0.23 -1.38
F 1.41 -0.68 -2.64
N 1.00 -1.27 -0.52
C -0.13 -1.25 0.05
O -1.07 -0.33 -0.17
C -2.26 -0.45 0.61
H 0.63 2.03 0.30
H 2.39 2.14 0.38
H 1.57 0.68 0.96
H -0.39 -2.03 0.76
H -2.12 0.03 1.58
H -3.05 0.05 0.06
H -2.52 -1.50 0.75

Changing bonds at start, saddle and product (Å; atoms numbered as listed): C6–H11 1.10, 1.33, 2.72; C1–H11 3.04, 1.44, 1.09


C=CC(N)C(C)(C)N → C/C=C/N.CC(C)=N

Reactant (Å):
C 1.60 -2.31 0.41
C 0.73 -1.59 -0.29
C -0.31 -0.68 0.31
N -1.67 -1.04 -0.09
C -0.03 0.82 0.03
C -1.05 1.67 0.77
C -0.10 1.12 -1.47
N 1.30 1.22 0.50
H 1.61 -2.26 1.49
H 2.30 -2.97 -0.07
H 0.72 -1.66 -1.38
H -0.26 -0.79 1.40
H -1.74 -1.06 -1.10
H -1.87 -1.99 0.22
H -1.00 1.47 1.84
H -0.83 2.73 0.61
H -2.06 1.46 0.44
H 0.05 2.19 -1.62
H -1.06 0.85 -1.89
H 0.69 0.59 -2.01
H 1.35 1.13 1.50
H 2.00 0.60 0.11

Transition state (Å), 46.4 kcal/mol above it:
C 1.74 -1.67 0.26
C 0.48 -1.67 -0.37
C -0.64 -1.12 0.21
N -1.90 -1.03 -0.44
C 0.23 1.02 0.09
C -0.83 1.59 0.98
C 0.06 1.24 -1.38
N 1.49 0.90 0.53
H 1.77 -1.84 1.33
H 2.57 -2.10 -0.28
H 0.44 -1.87 -1.44
H -0.68 -1.00 1.28
H -1.89 -1.47 -1.35
H -2.64 -1.44 0.11
H -0.67 1.32 2.03
H -0.82 2.69 0.92
H -1.82 1.25 0.67
H 0.13 2.31 -1.59
H -0.92 0.89 -1.71
H 0.85 0.74 -1.93
H 1.53 0.96 1.55
H 1.90 -0.22 0.27

Product (Å), at 7.1 kcal/mol:
C 1.56 -2.04 0.18
C 0.24 -1.81 -0.49
C -0.89 -1.57 0.18
>>>
For one thing, people are saying that Trump’s choice to hack executive power that was intended for use only in situations that directly and peremptorily threaten the American people is a lot like Caesar’s choice to declare himself dictator for life. The argument here is that the Roman position of dictator was intended to be granted to a consul for a year or so in case of war, so that he could command Rome’s armies decisively, and that afterward power was to be handed back to the people and the former dictator was to retire to the countryside mansion he would inevitably set himself up with. A national emergency per American law is, similarly, intended to be of short duration, undertaken with Congress’ tacit approval, and only exercised in the face of a (genuine) existential threat to the American people. In both situations, commentators (not me, obviously) are saying that the executive in question abused a statute that was in place for the protection of the populace and used it as an underhanded power grab.
The text is interrupted here by calculated results:
=====
Isomers by computed energy, kJ/mol (gas phase, no zero-point energy; best shapes found)

isomer,energy
CC1=CC(=O)C(=S)S1,0
C=C1CC(=O)C(=S)S1,27 ± 2
C=C1CSC(=S)C1=O,29 ± 2
O=C1C=CCSC1=S,40 ± 2
O=C1C(=S)S[C@@H]2C[C@H]12,58 ± 2
OC1=C2CC2SC1=S,177 ± 2
O[C@@]12C(=S)S[C@H]3[C@@H]1[C@H]32,190 ± 2
O=C(C(=S)S)C1C=C1,233 ± 2
O=C=C(S)SC1C=C1,288 ± 2

isomer,energy
C=C=NC(C)=O,0
C#CNC(C)=O,23 ± 2
C#C/N=C(\C)O,52 ± 2
Cc1[nH+][c-]co1,100 ± 2
C#COC(C)=N,119 ± 2
C#CNC(=C)O,120 ± 2

isomer,energy
CSC1=CN=CCN1C,0
CNC1C=NC=C1SC,9 ± 3
C=NC1CNC=C1SC,12 ± 3
CSC1=CNC=CN1C,21 ± 3
CS[C@@]12C=NC[C@@H]1N2C,58 ± 3
[C-]#[N+]C[C@H]1[C@H](SC)N1C,129 ± 3
CS[C@@]12[C]NC[C@@H]1N2C,187 ± 3

isomer,energy
C=C(C=N)CC(N)Cl,0
C=C(/C=N/N)CCCl,84 ± 2
C=C1C[C@@H](Cl)[C@@H]1NN,155 ± 2

isomer,energy
C/N=C\C#CC1=C(S)C1=O,0
CN1C=C1C#CC(S)=C=O,160 ± 3
CN1C=C1C#CC1SC1=O,164 ± 3
CN1C2=C=C=C(S)C(=O)C21,199 ± 3
CN1C2=C=C3C(S)=C3OC21,402 ± 3

isomer,energy
C=CC1=C(C)CCO1,0
C=C1CCO/C1=C\C,7 ± 1
CC=C=C(C)CC=O,69 ± 1
CC1CC2=C1OCC2,116 ± 1

isomer,energy
NC(=O)NN=C(N)N,0
NC1N=NC(N)(N)O1,110 ± 2
N=NC(N)OC(=N)N,152 ± 2
N=C(N)/N=N\C(N)O,172 ± 2

isomer,energy
CC/C=N/C(Cl)CC,0
CC/C=N/C(C)CCl,5 ± 2
C/C=C/NC(C)CCl,24 ± 2

isomer,energy
CCC1=NC(=N)NC1C,0
CC/C(=N\C#N)C(C)N,71 ± 3
C/C=C(/N=C=N)C(C)N,115 ± 3
C[C@@H]1C(=N)N=C1[C@H](C)N,135 ± 3
C=C[C@@]1([C@@H](C)N)N=C1N,193 ± 3

isomer,energy
C[C@@H]1[C@H]2C=C[C@@H]1C[C@H]2C,0
C=C[C@@H]1C(C)=CC[C@H]1C,8 ± 2
C[C@@H]1C=C[C@]2(C)[C@H]1[C@@H]2C,33 ± 2
=====
The situations are, of course, totally different. When he used his already-granted dictatorial position to declare himself dictator in perpetuity, Caesar was firmly in power. He had gone to war against the Roman ruling class, won said war, and been elected Consul by a majority of the voting populace of Rome. Trump, as the reader will no doubt be aware, has yet to win his war to dismantle the current American government; he is not in any firm position of power, if the dissolution of rule of law under his reign is any indication; and, of course, he was not elected to his position by the majority of the voting populace of America.
It is also ridiculous to compare Trump’s actions one-to-one with Caesar’s, when Caesar was a successful general famous for such decisive actions as the crossing of the Rubicon to bring his army into Rome. Even if Trump had ever made a firm decision in his life, what exact moment could we pin down as the point of no return for him? Perhaps if the Rubicon were instead a series of intricately overlapping tributaries, there would be some comparison. As it is, I think we can all agree that Trump is no Caesar.
Certainly, the comparison is not entirely groundless. Like Trump, Caesar used the threat of invasion by foreign “barbarians” and his own perceived position of strength against them to gain the trust of his people. Like Trump, Caesar was born an enormously wealthy oligarch responsible to none but himself and a few of his fellow elites. And like Trump, Caesar married his wife mainly for decorative purposes.
But the comparison remains unfair; Trump is, as I said, no Caesar.
You see, Caesar went to war with his fellow Romans in order to enact populist reforms: social welfare, such as support for veterans, was at the top of his priority list. Was he a megalomaniacal tyrant? Sure. But he was also intelligent, circumspect, and compassionate. Let’s not malign him by comparison to a psychopathic incompetent. Caesar, at the very least, was complex.